Festive holiday plant know-how

Bonnie Nowicki

Poinsettias (Euphorbia pulcherrima) are the traditional choice for the Christmas holidays. This plant species is indigenous to Mexico. Its common English name is derived from Joel Poinsett, the first United States Minister to Mexico, who introduced the plant to the U.S. in 1825.

Poinsettia’s colorful bracts (modified leaves) brighten up any room in your home. Brilliant red blooms have been joined by even flashier colors. In the plant world these bracts are designed to attract insects to the tiny yellowish flowers in the plant’s center. Being part of the Euphorbia family, they exude a milky sap when branches are broken. This sap may cause an itchy rash. A well-known misconception is Poinsettias are poisonous to pets. In truth, they are only mildly toxic if ingested, and many plants would have to be eaten. So do not hesitate to enjoy a Poinsettia this holiday season.

[calculated results, not part of this text]
'''
Lowest calculated barriers found (electronic energies, gas phase; products apart; closed-shell steps only)

product, barrier, reaction energy (kcal/mol)

C/C=C/CC(F)(F)OCCN
C/C=C/C=C(\F)OCCN.F	62 ± 1	+26 ± 1
C/C=C/C(OCCN)C(F)F	131 ± 1	+16 ± 1

C=C1CC[SiH2]C1(F)P
C=C1CC[SiH2]C1=P.F	52 ± 1	+3 ± 1
C[C@@]12CC[SiH2][C@]1(F)P2	54 ± 2	-5 ± 1
FC1=C(CP)CC[SiH2]1	58 ± 1	-6 ± 1
F[C@@]12[SiH2]CC[C@H]1CP2	59 ± 2	+4 ± 1
C=C1CC[SiH]=C1P.F	67 ± 1	+21 ± 1

C/N=C/C(N)O
CNCC(N)=O	40 ± 1	-19 ± 1
C/N=C/C=O.N	41 ± 1	+13 ± 1
CN[C@@H]1O[C@H]1N	43 ± 1	+16 ± 1
C/N=C/C=N.O	59 ± 1	+14 ± 1
CN=C=CN.O	72 ± 1	+31 ± 1
CN/C=C(\N)O	75 ± 1	+5 ± 1
C/N=C/C(N)=O.[H][H]	86 ± 1	+9 ± 1


Reactions found by calculation (gas phase, no zero-point energy; reactants and products apart; closed-shell steps only)

FCC#C[C:1]1([Br:2])CC[CH2:3]1>>FCC#C[C:1]1=[CH:3]CC1.[BrH:2]
broken C1–Br2, C3–H4; formed Br2–H4
Ea = 51 ± 1 kcal/mol, reaction energy 20 ± 1 kcal/mol

F[CH2:1]C#C[C:2]1([Br:3])CCC1>>F[CH:1]=C=C=[C:2]1CCC1.[BrH:3]
broken C1–H4, C2–Br3; formed Br3–H4
Ea = 51 ± 1 kcal/mol, reaction energy 28 ± 1 kcal/mol

* * *

N#C[C:1]1(C(F)=[S:2])S[PH:3]1>>N#C[C:1]1=C(F)[S:2][PH:3]S1
broken C1–P3; formed S2–P3
Ea = 29 ± 1 kcal/mol, reaction energy -17 ± 1 kcal/mol

N#C[C:1]1(C(F)=S)P[S:2]1>>N#C[C:1](=[PH]=[S:2])C(F)=S
broken C1–S2
Ea = 34 ± 2 kcal/mol, reaction energy 2 ± 1 kcal/mol

* * *

C[C@@H](S)[C@@H:2]([O:1]C)[SH:3]>>CC(S)[CH:2]=[S:3].C[OH:1]
broken O1–C2, S3–H4; formed O1–H4
Ea = 39 ± 1 kcal/mol, reaction energy 18 ± 1 kcal/mol

CO[C@@H:1]([SH:2])[C@@H:3](C)S>>CO/[CH:1]=[C:3](\C)S.[SH2:2]
broken C1–S2, C3–H4; formed S2–H4
Ea = 59 ± 1 kcal/mol, reaction energy 23 ± 1 kcal/mol

CO[C@@H:1](S)[C@@H:2](C)[SH:3]>>CO/[C:1](S)=[CH:2]\C.[SH2:3]
broken C1–H4, C2–S3; formed S3–H4
Ea = 74 ± 1 kcal/mol, reaction energy 21 ± 1 kcal/mol

CO[C@@H](S)[C@@H:1]([CH3:2])[SH:3]>>COC(S)[CH:1]=[CH2:2].[SH2:3]
broken C1–S3, C2–H4; formed S3–H4
Ea = 74 ± 1 kcal/mol, reaction energy 24 ± 1 kcal/mol

C[O:1][C@@H:2](S)[C@@H:3](C)[SH:4]>>C[O:1][CH:3](C)[CH:2](S)[SH:4]
broken O1–C2, C3–S4; formed O1–C3, C2–S4
Ea = 78 ± 1 kcal/mol, reaction energy 3 ± 1 kcal/mol

CO[C@H:1]([SH:2])[C@H:3](C)S>>CO[CH:1]=[S:2].C[CH2:3]S
broken C1–C3, S2–H4; formed C3–H4
Ea = 79 ± 1 kcal/mol, reaction energy 12 ± 1 kcal/mol

* * *

COC[C@H](C)[C@@H:2](C(S)=[CH2:1])[CH2:3][NH2:4]>>COCC(C)/[CH:2]=C(\S)[CH3:1].[CH2:3]=[NH:4]
broken C2–C3, N4–H5; formed C1–H5
Ea = 52 ± 1 kcal/mol, reaction energy 20 ± 1 kcal/mol

COC[C@@H:3]([C@H:2](CN)C(S)=[CH2:1])[CH3:4]>>COC[CH:3]=[CH2:4].NC/[CH:2]=C(/S)[CH3:1]
broken C2–C3, C4–H5; formed C1–H5
Ea = 61 ± 1 kcal/mol, reaction energy 27 ± 1 kcal/mol

C=[C:1]([SH:2])[C@@H:3](CN)[C@@H](C)COC>>C=[C:1]=[S:2].COCC(C)[CH2:3]CN
broken C1–C3, S2–H4; formed C3–H4
Ea = 75 ± 1 kcal/mol, reaction energy 26 ± 1 kcal/mol

C=[C:1]([SH:2])[C@@H:3](CN)[C@@H](C)COC>>C=[C:1]=[C:3](CN)C(C)COC.[SH2:2]
broken C1–S2, C3–H4; formed S2–H4
Ea = 84 ± 1 kcal/mol, reaction energy 32 ± 1 kcal/mol

COC[C@H](C)[C@H](CN)[C:2](=[CH2:1])[SH:3]>>COC[C@H](C)[C@H](CN)[C:2]#[CH:1].[SH2:3]
broken C1–H4, C2–S3; formed S3–H4
Ea = 88 ± 1 kcal/mol, reaction energy 34 ± 1 kcal/mol

C=C(S)[C@@H](CN)[C@@H](C)[CH2:1][O:2][CH3:3]>>C=C(S)C(CN)C(C)[CH3:1].[O:2]=[CH2:3]
broken C1–O2, C3–H4; formed C1–H4
Ea = 90 ± 1 kcal/mol, reaction energy 10 ± 1 kcal/mol

* * *

CN[C:3](NC)=[O:4].N=[CH:1]/C(S)=[CH:2]/O>>CN[C:3](NC)([CH:2](O)C(S)=[C:1]=N)[OH:4]
broken C1–H5; formed C2–C3, H5–O4
Ea = 68 ± 1 kcal/mol, reaction energy 26 ± 1 kcal/mol

* * *
'''
-- end --

Purchase full, not leggy plants whose bracts are firm, not drooping, with the little center flowers intact. When the top soil is dry, water and drain thoroughly. No fertilizer is necessary while in bloom. Avoiding cool or hot drafts and grouping plants is a good idea. They prefer bright light in a southwest or east facing window with temperatures between 65-75 degrees.

Christmas Cactus (Schlumbergera bridgesii) is another popular holiday choice. It is a small genus of cacti with six to nine species originally found in the coastal mountains of southeast Brazil. As epiphytes, which means they grow on something else besides soil, they’re found in the crotches of trees or in rock outcroppings in shady habitats with high humidity. Their stems resemble leaf-like, spineless, flat pads. As cultivated houseplants, they flower best when slightly potbound. The amazing flower colors from red, pink, apricot, and fuchsia appear from areoles at the joints and tips of stems and will bloom into February. No need to repot more than every two or three years. They prefer indirect light and less water; every ten days or so is best.

What follows is numbers from a calculation that someone left in the text.
~~~
Isomers, calculated energies in kcal/mol (gas phase, no zero-point energy; best shapes found; ±0.6 kcal/mol)

| isomer | energy |
|---|---|
| C=C(OC)C(C)/C=C\N | 0.0 |
| C=CC(CCC=N)OC | 6.6 |
| CO[C@H]1C[C@H](C=N)[C@@H]1C | 6.8 |
| C=CC(C/C=C/N)OC | 7.9 |

---

| isomer | energy |
|---|---|
| C/N=C/C(F)C#N | 0.0 |
| Cn1[c-][nH+]c(F)c1 | 8.2 |
| CN(C#N)/C=C/F | 8.5 |
| C=[N+](C#N)[CH-]CF | 47.0 |

---

| isomer | energy |
|---|---|
| CC/N=C/CCC(C)Cl | 0.0 |
| CC/N=C/CC(C)CCl | 1.4 |
| CCN/C=C/CC(C)Cl | 3.4 |

---

| isomer | energy |
|---|---|
| O=C(CO)CCBr | 0.0 |
| OC/C(O)=C/CBr | 10.1 |
| OC/C(O)=C\CBr | 11.7 |
| O/C=C(/O)CCBr | 13.2 |

---

| isomer | energy |
|---|---|
| C#CC1(S)C=C(C=O)C1 | 0.0 |
| SC1=C=CC2OC=C2C1 | 22.4 |
| C#C[C@]1(S)CC2=CO[C@@H]21 | 46.8 |

---

| isomer | energy |
|---|---|
| COC(=O)/N=C\CN | 0.0 |
| COC(O)/N=C\C=N | 23.2 |
| COC1N=CCNO1 | 50.5 |
| CO/C=N/C/C=[NH+]\[O-] | 54.2 |
| CO/C=N/CCN=O | 60.3 |
| COC#[N+][CH-]CNO | 90.5 |
~~~

I would like to share an interesting legend. A young boy living in the jungles of Brazil prayed to God for a sign of Christmas. When he stepped out of his hut on Christmas Day the jungle trees were filled with hanging flowers from the cacti growing in the branches. They looked like Christmas bells to the delighted little boy. Unfortunately, this legend isn’t very likely since Christmas cacti bloom when days are short in Brazil; which is May in the southern hemisphere. That’s why Brazilians call our Christmas cactus May Flower.

Perhaps knowing a bit more about these two popular Christmas plants will encourage you to purchase several and truly enjoy them. Happy Holidays to all!

P.S. Last chance to register for the Jan. 21 Master Gardener course. Call 520-648-0808.